Grow your fashion business with Itsperfect
Choosing the right ERP solution can be challenging. Itsperfect stands out among 450 fashion brands, including Bench, No Excess, and DAWN, as the ideal ERP for the fashion industry.
In this interview in TextilWirtschaft (TW48), Stefan Methorst, founder & CEO, and Kimm van Splunter Mazer, Head of Scaling & Marketing, shed light on what makes Itsperfect perfect for small, large, and growing companies in the fashion sector.
In three sentences or less, please explain what Itsperfect does.
Stefan Methorst: Itsperfect is a future-proof enterprise resource planning (ERP) system designed exclusively for the fashion industry, offering all essential features and modules for wholesalers in a single solution. It is fully cloud-based and right now offers more than 50 out-of-the-box integrations with well-known partners like Shopify, Shopware, Tradebyte, ChannelEngine, and Datev.
What sets Itsperfect apart from other ERP solutions?
Kimm: You only need one solution and have everything in place for all your fashion processes, from design and purchasing to reporting – everything is integrated into one system. We bring together all your sales channels, from our in-house built B2B webshop and retail module with POS, to out-of-the-box integrations with marketplaces and e-commerce webshops. We have our warehouse management system, product lifecycle management, vendor managed inventory, and so much more. We have endless possibilities to make that next step.
Stefan: We update the software quarterly – for everyone. The updates are completely automatic and based on market opportunities and the wishes of our customers. We maintain a list of customer requests, actively prioritizing them, and subsequently incorporate the most impactful ones into each new version of our software. And make them available to all Itsperfect users, which is unique. This way, everyone profits from everyone else’s feedback. With other ERP software, whenever a new module or integration is developed it is often done individually under high costs to each company – we only do it once, and offer it to everyone.
Kimm: We proactively assess market dynamics to pinpoint critical concerns for our clients, such as sustainability and actively work towards creating solutions. Our focus is on understanding the specific needs of brands and aligning them with market demands, ensuring sustainable growth for companies in the industry.
That’s what makes Itsperfect perfect?
Stefan: Exactly! With every release, you get access to forty to fifty new features. And we continuously work on making it smarter with every release.
Kimm: We believe that fashion brands should be creative and focus on their business. When we talk about ERP, people often think about confusing and complex traditional systems, like SAP, but we do it completely differently. The perfect solution for fashion brands is intuitive, available from any device, with real-time data to give you overview and insight. And very user-friendly, everyone can use it without a lot of IT knowledge – which saves time and money. To prove this you can request a link to a demo account on our website and try everything yourself.
Is Itsperfect suitable for companies of every size?
Stefan: Absolutely! Depending on your company’s size and what you need, you can mix and match modules and add users to set up a system that’s just right for you. From start-up to enterprise.
Kimm: We host our own Appstore within the ERP system, where every module and integration are just a couple of clicks away. Operating on a monthly subscription basis, it’s scalable almost in real-time. Supporting our clients in their growth, learning from them, and maintaining transparency about expected costs is crucial to us. That’s why we provide a pricing calculator on our website.
Stefan: We keep our finger on the pulse of the latest trends and maintain strong partnerships with our clients. Ultimately, our goal is for Itsperfect to be the most modern and user-friendly ERP solution for everyone in the fashion industry, from smaller labels to major players.
This article is originally published in German in TextilWirtschaft magazine TW48

To do.
Count the lines further on that hold "product".

Input.
~~~
Computed activation energies (gas phase, no zero-point energy; from a machine-learned potential)

Reactions of CCC(C)C(=O)OOC

| product | barrier (kcal/mol) |
|---|---|
| C=O.CCC(C)C(=O)O | 37.0 ± 0.4 |

Reactions of C=CC(N)(O)Cc1ccc(N)cc1

| product | barrier (kcal/mol) |
|---|---|
| C=CC(=O)Cc1ccc(N)cc1.N | 43.4 ± 0.9 |
| NC1=C[C@H]2C3=C[C@@H]1C[C@@H]2[C@](N)(O)C3 | 53.8 ± 0.9 |
| C=C.N=C(O)Cc1ccc(N)cc1 | 95.7 ± 0.9 |

Reactions of CS(=O)(=O)CC(N)(O)F

| product | barrier (kcal/mol) |
|---|---|
| CS(=O)(=O)CC(=N)O.F | 37.9 ± 0.6 |
| CS(=O)(=O)CC(N)=O.F | 39.4 ± 0.6 |
| C=S(C)(=O)O.NC(=O)F | 47.1 ± 0.6 |
| CS(=O)(=O)CC(=O)F.N | 51.4 ± 0.6 |
| C=S(C)(=O)O.N=C(O)F | 66.0 ± 0.7 |
| CS(=O)(O)=CC(N)(O)F | 66.6 ± 0.6 |
| CS(=O)(=O)CC(=N)F.O | 70.0 ± 0.7 |
| C=S(=O)(O)CC(N)(O)F | 72.6 ± 0.6 |
~~~

Result.
3